# Material
Computed barriers and reaction energies (electronic energies, gas phase; products apart)

C[C@@H](Br)C(=[C:1]=O)[C@H:2]1[CH2:3][S:4]1 → CC(Br)/C([CH:1]=O)=[CH:2]/[CH:3]=[S:4] (rearrangement): broken C2–S4, C3–H5; formed C1–H5; barrier 178 ± 3 kJ/mol, reaction energy -2 ± 3 kJ/mol

C[C@@H](Br)C(=C=O)[C@H:1]1[CH2:2][S:3]1 → CC(Br)C(=C=O)/[CH:1]=[CH:2]/[SH:3] (rearrangement): broken C1–S3, C2–H4; formed S3–H4; barrier 203 ± 9 kJ/mol, reaction energy 4 ± 3 kJ/mol

C[C@@H](Br)C(=C=O)[C@H:1]1[CH2:2][S:3]1 → CC(Br)C(=C=O)[CH2:1][CH:2]=[S:3] (rearrangement): broken C1–S3, C2–H4; formed C1–H4; barrier 212 ± 3 kJ/mol, reaction energy 16 ± 3 kJ/mol

C[C@@H](Br)C(=C=O)[C@H:1]1[CH2:2][S:3]1 → CC(Br)C(=C=O)[C:1](=[CH2:2])[SH:3] (rearrangement): broken C1–H4, C2–S3; formed S3–H4; barrier 252 ± 9 kJ/mol, reaction energy 7 ± 3 kJ/mol

Br[C@H:2]([CH3:1])[C:3](=C=[O:4])[C@H]1CS1 → Br[CH:2]=[CH2:1].C(#[C:3]C1CS1)[OH:4] (fragmentation): broken C1–H5, C2–C3; formed O4–H5; barrier 319 ± 3 kJ/mol, reaction energy 256 ± 3 kJ/mol

# Request
Starting at the line with "O4–H5; barrier", write out the rest of the lines before this.

# Reply
Br[C@H:2]([CH3:1])[C:3](=C=[O:4])[C@H]1CS1 → Br[CH:2]=[CH2:1].C(#[C:3]C1CS1)[OH:4] (fragmentation): broken C1–H5, C2–C3; formed O4–H5; barrier 319 ± 3 kJ/mol, reaction energy 256 ± 3 kJ/mol

Some new highway engines sport a dramatic change to camshaft timing for improved efficiency, emissions, and performance. Each of these apply to high compression ratio engines. However, they rely on special camshaft timing to reduce the compression ratio to retard pre-ignition. An increased expansion ratio from a higher compression ratio remains that achieves improved engine performance & power. Each of these have application to racing engines that are common with mechanical fuel injection.
Miller Cycle
This method applies to a high compression ratio engine with a supercharger. The camshaft is designed with a late closing intake valve. That allows some of the intake to be pushed back into the intake manifold. This reduces compression ratio to avoid pre-ignition. It makes the same effective compression ratio as a smaller engine with a lower compression ratio. However, it is done with a larger engine with a high compression ratio. When the power stroke occurs, a higher compression ratio with a larger expansion ratio causes more efficiency & power.
Some fuels that are used in supercharged engines are detonation sensitive. Certain provisions are used to limit detonation. One is a reduction in static compression ratio. Another is to limit the amount of supercharger boost.
Nitromethane is a good example. In Nostalgia blown nitro drag racing, compression ratio is typically reduced to only 6 to 1. Class rules limit blower size, overdrive, and fuel pump size. Long intake duration camshafts are typical in this class. One of our customers previously used a short intake duration camshaft and experienced a lot of pre-ignition. This is sort of an example of tipping out of a partial Miller cycle domain. A later closing intake from a longer duration camshaft was subsequently used. It caused favorable reversion, less compression ratio, and less pre-ignition. It was making the engine essentially a smaller size in the intake stroke with a reduced effective compression ratio, reducing pre-ignition. Yet, the engine remained the full size and expansion ratio for maximum power. Camshafts in the 290 degrees duration @ 0.050 inches lift are typical of the long duration camshafts in this class.
Through the years, I saw at least 3 different motorsports applications with camshaft intake duration over 300 deg. which is quite high. Although they were not concisely Miller cycle engines, these suggest an examination of longer camshaft duration with a later closing intake such as these. Combine that with a larger engine and higher compression ratio. Favorable results in Nostalgia blown nitro drag racing could be expected. Intake reversion from the Miller cycle also increases fuel turbulence and dwell time, increasing vaporization for more power.
If added camshaft intake duration provides decreased pre-ignition, additional spark advance or nitro percentage may also work for more power. Our added oxygen to fuel ratio determination in our ProCalc jetting calculator provides precise numerical control of the tuning for this setup change for differences in nitro percentage, blower overdrive, and weather.
Gasoline with a blower is another great application for the Miller cycle. We have fuel injection setup info in our publications with our ProCalc calculator to assist with this combination.
Next is a summary of two other methods of dramatic camshaft timing change for more efficiency & power.
Atkinson Cycle
- Normally aspirated engine with a late closing intake valve with high compression ratio
- same effective compression ratio as a smaller engine with lower compression
- for reducing pre-ignition
- larger expansion ratio from a higher CR for more efficiency & power.
Budak Cycle
- Normally aspirated engine with an early closing intake valve with high compression ratio
- same effective compression ratio as a smaller engine with lower compression
- for reducing pre-ignition
- larger expansion ratio from a higher CR for more efficiency & power.
Further evaluation of these two alternatives for racing applications will be provided in our
subsequent publications.